Have anyone used statistical based Oscillator?

Discussion in 'Trading Software' started by manz66, Mar 18, 2004.

  1. manz66


    One company claiming there statistical based Oscillator generates 'cleaner crossover signals, and more reliable divergences'. It is similar to macd, but statistacal based.

    The other one is quote:

    "The KEES PeakOscillator is a simple oscillator from which classic divergence signals are generated, but with two major differences. Unlike traditional oscillators which are derived from moving average with set lengths, the PeakOscillator is derived from a mathematically sound, statistical evaluation of trend which looks at over 50 different trend lengths, rather than just two".

[calculated results, not part of this text]
____________
Easiest reactions found, calculated (gas phase, no zero-point energy; products apart, ions in contact; closed-shell steps only)

reaction, barrier, reaction energy (kcal/mol)
C=C=C=C[C@@H]1C[C@H]1OC>>COC1C=CC#CCC1  51.1 ± 2.0  -10.7 ± 0.5
C=C=C=C[C@@H]1C[C@H]1OC>>C=C=C=CC/C=C/OC  57.1 ± 2.0  -8.2 ± 0.4
C=C=C=C[C@@H]1C[C@H]1OC>>C#CC=C.COC1C=C1  67.5 ± 0.4  41.6 ± 0.4
C=C=C=C[C@@H]1C[C@H]1OC>>CC#C[C@@H]1[C@@H]2C[C@]12OC  75.4 ± 0.6  10.4 ± 0.4
C=COC(C)(N)ON=S>>C=COC(C)=[NH2+].O=N[S-]  15.0 ± 0.6  12.9 ± 0.6
C=COC(C)(N)ON=S>>CC(N)=O.O=CCN=S  30.9 ± 0.6  -29.9 ± 2.1
C=COC(C)(N)ON=S>>CC(=N)ON=S.CC=O  35.9 ± 0.6  3.6 ± 0.6
CC/C=C1/[C@@H](C)C[C@H](C)[C@H]1O>>CCC[C@@]12O[C@@H]1[C@@H](C)C[C@@H]2C  64.6 ± 0.4  5.4 ± 0.4
CC/C=C1/[C@@H](C)C[C@H](C)[C@H]1O>>C/C=C\C1=C[C@@H](C)C[C@@H]1C.O  70.4 ± 0.4  10.1 ± 0.5
CC/C=C1/[C@@H](C)C[C@H](C)[C@H]1O>>CC/C=C/[C@@H](C)C[C@H](C)C=O  81.2 ± 0.5  8.6 ± 0.4
CC/C=C1/[C@@H](C)C[C@H](C)[C@H]1O>>CC/C=C(\C=O)C(C)CCC  87.9 ± 0.4  6.9 ± 0.5
C/N=C/C#CCCN>>C=C=C/C=N/C.C=N  50.5 ± 0.6  21.0 ± 0.6
C/N=C/C#CCCN>>C/N=C/C=C1\CC1N  66.5 ± 0.6  3.5 ± 0.6
C/N=C/C#CCCN>>C/N=C/C=C1\CCN1  74.5 ± 0.6  -10.5 ± 0.6

-----

Calculated reactions, lowest barriers found (electronic energies, gas phase; products apart; machine-learned potential, ±0.7 kcal/mol)

Reactions of COCCC/C(=C/N)SS

| product | barrier (kcal/mol) | reaction energy (kcal/mol) | kind |
|---|---|---|---|
| COCCCC(C=N)SS | 39.2 | 4.8 |  |
| COCCCC(=S)C=N.S | 40.1 | 22.6 | loss of hydrogen sulfide |
____________

    Is it true?
  2. Ditch


    I've used them. I didn't notice any difference whatsoever with the divergence signals from the ergodic indicator ie. By the way, e-signal has a 1 month free trial, so you can check it out yourself.
  3. Nice post.

    Say you were doing the nononsense thing, i.e., creatiing your own method of trading because all those sold by others are no good for nononsense.

    Apparently KEES assembled 50 different length MA's and then statistically assigned then to price patterns where they worked best. It looks like Kees plugs in the appropriate bunch for the contemporary situation just instead of using the same ones all the time.

Next comes a data listing. The piece continues afterwards.
~~~
Calculated start, saddle point and product (gas phase, electronic energies; ±0.6 kcal/mol)

C/C(=C/O)NC(N)O → C/C(=C/[O-])NC=[NH2+].O (loss of water)

Reactant (Å):
C -0.80 -1.90 0.97
C -0.33 -0.47 0.94
C -0.82 0.45 1.77
O -0.46 1.75 1.84
N 0.72 -0.16 0.01
C 0.35 0.50 -1.21
N 1.41 0.29 -2.15
O 0.16 1.88 -0.86
H -1.54 -2.04 1.75
H 0.04 -2.57 1.17
H -1.24 -2.19 0.02
H -1.59 0.19 2.48
H 0.03 1.96 1.03
H 1.24 -0.99 -0.23
H -0.59 0.13 -1.64
H 1.17 0.69 -3.05
H 2.24 0.75 -1.82
H -0.53 2.25 -1.42

Transition state (Å), 22.3 kcal/mol above it:
C -0.68 -2.09 1.16
C -0.43 -0.66 0.85
C -0.98 0.38 1.53
O -0.79 1.66 1.38
N 0.51 -0.43 -0.21
C 0.27 0.30 -1.28
N 1.14 0.32 -2.32
O 0.54 2.22 -0.53
H -1.36 -2.17 2.01
H 0.24 -2.62 1.43
H -1.12 -2.63 0.32
H -1.68 0.10 2.31
H -0.11 1.97 0.47
H 1.47 -0.73 -0.07
H -0.77 0.54 -1.48
H 0.97 1.08 -2.95
H 2.11 0.29 -2.05
H 0.13 2.98 -0.94

Product (Å), at 10.0 kcal/mol:
C -0.72 -2.34 1.31
C -0.42 -0.97 0.80
C -0.87 0.22 1.31
O -0.58 1.39 0.90
N 0.55 -0.86 -0.24
C 0.44 0.11 -1.10
N 1.42 0.60 -1.86
O -0.06 2.92 -1.25
H -1.40 -2.26 2.16
H 0.17 -2.87 1.65
H -1.21 -2.97 0.56
H -1.55 0.12 2.17
H -0.28 2.48 -0.40
H 1.47 -1.27 -0.09
H -0.55 0.52 -1.25
H 1.22 1.52 -2.22
H 2.37 0.43 -1.59
H -0.56 3.73 -1.25

Bond lengths, start to saddle to product (Å; atoms in order): O4–H13 0.97, 1.18, 1.72; C6–O8 1.43, 2.08, 2.86; O8–H13 1.90, 1.22, 0.98


N=C1CC1OC(=S)S → N=C1CC1O.S=C=S

Reactant (Å):
N -2.48 -0.13 1.04
C -1.45 -0.48 0.40
C -0.77 -0.95 -0.82
C -0.00 -0.60 0.47
O 0.72 0.61 0.50
C 1.95 0.58 -0.02
S 2.71 -0.71 -0.66
S 2.71 2.15 0.05
H -3.31 -0.25 0.46
H -0.68 -0.24 -1.63
H -0.80 -1.99 -1.10
H 0.47 -1.41 1.01
H 1.69 2.78 0.63

Transition state (Å), 40.1 kcal/mol above it:
N -2.36 0.26 1.11
C -1.40 -0.27 0.49
C -0.82 -1.08 -0.59
C 0.06 -0.34 0.44
O 0.72 0.82 -0.02
C 2.19 0.66 -0.47
S 2.61 -0.55 -1.44
S 2.84 1.97 0.37
H -3.25 -0.02 0.70
H -0.82 -0.66 -1.59
H -0.84 -2.16 -0.53
H 0.62 -0.93 1.16
H 1.21 1.67 0.67

Product (Å), at -6.2 kcal/mol:
N -2.64 -0.29 1.16
C -1.56 -0.45 0.53
C -0.80 -0.90 -0.66
C -0.14 -0.12 0.49
O 0.25 1.19 0.21
C 3.35 0.63 -0.59
S 2.95 -0.73 -1.23
S 3.76 1.98 0.04
H -3.41 -0.72 0.66
H -0.96 -0.35 -1.57
H -0.53 -1.94 -0.76
H 0.55 -0.68 1.11
H -0.06 1.76 0.92

Bond lengths, start to saddle to product (Å; atoms in order): O5–C6 1.34, 1.54, 3.25; S8–H13 1.34, 1.69, 3.92; O5–H13 2.38, 1.20, 0.96


C[C@H](C(=N)CP)[C@@H](C)O → C=CC(C)C(=N)CP.O (loss of water)

Reactant (Å):
C 0.11 1.58 -1.59
C 0.99 0.71 -0.71
O 2.31 1.25 -0.64
C 0.47 0.64 0.73
C 1.49 -0.01 1.66
C -0.85 -0.08 0.79
N -1.88 0.58 1.16
C -0.91 -1.55 0.43
P -1.64 -1.78 -1.27
H -0.91 1.20 -1.63
H 0.09 2.59 -1.20
H 0.50 1.60 -2.61
H 1.04 -0.30 -1.12
H 2.61 1.42 -1.53
H 0.28 1.66 1.06
H 1.08 -0.11 2.67
H 2.39 0.59 1.71
H 1.79 -1.00 1.31
H -2.70 -0.03 1.19
H -1.49 -2.08 1.18
H 0.09 -1.98 0.41
H -2.96 -1.44 -0.93
H -1.88 -3.17 -1.15

Transition state (Å), 69.7 kcal/mol above it:
C -0.10 1.63 -1.53
C 0.64 0.73 -0.73
O 2.12 1.95 -0.59
C 0.33 0.56 0.73
C 1.49 -0.02 1.53
C -0.93 -0.28 0.86
N -1.95 0.26 1.38
C -0.90 -1.72 0.38
P -1.43 -1.84 -1.41
H -0.93 2.14 -1.07
H 1.10 2.28 -1.29
H -0.18 1.41 -2.59
H 1.19 -0.08 -1.21
H 2.88 1.70 -1.14
H 0.06 1.54 1.12
H 1.18 -0.21 2.56
H 2.31 0.69 1.53
H 1.85 -0.96 1.10
H -2.73 -0.40 1.43
H -1.55 -2.32 1.01
H 0.11 -2.13 0.44
H -2.77 -1.42 -1.21
H -1.76 -3.21 -1.38

Product (Å), at 11.7 kcal/mol:
C 0.23 1.61 -1.68
C 0.39 0.55 -0.89
O 3.15 2.39 -0.16
C -0.01 0.51 0.56
C 1.17 0.08 1.45
C -1.19 -0.41 0.77
N -2.23 0.06 1.34
~~~
(end of the data)

    Kees is apparently looking for divergence as the way to make money. MACD is a combo of some MA's too. MA's of MA's it turns out. Divergence and MA's, etc are thought to be helpful in ET when you look at all the mentioned uses.

    A peak oscillator is probably a trough oscillator too. So the focus could be taking profits primarily at peaks/troughs.

    Because everyone knows that peaks/troughs may be followed by lateral trends or opposite trends, the "peak oscillator is probably not an entry tool but more and "end of something" tool.

    My bet is the sales literature for both talk about using lagging indicators to make money when divergence happens.

    Ask what is diverging from what? If an equation puts together data from the past (like say a trend continuing to unfold), then when divergence occurs between the indicator and the price or something, it most likely tells you something ended.


    To make money it is intersting to consider the present tense question: What do we need to know right now?

    Personally I have come to the conclusion that I should be the market as a fundamental consideration for making money.

    I feel exiting is only a concern when I am not any longer making money.

    So all I do is consider What do I need to know right now in the present. None of the aspects you are considering come to mind for me.

    Alternatively, I do know to always be looking for the correct thing.
    I am in the market; it is making money. I see profits accumulating. I glance around and monitor. I keep on the right side of the market.
  4. nitro


    What the heck?

    You sound like a different person!!!!

    I can understand what you are saying!!!!!

    :eek: nitro :eek:
  5. In this sentence from the post above a word is missing:

    Personally I have come to the conclusion that I should be the market as a fundamental consideration for making money.

    After "be" put "in" so the sentence reads:

    Personally, I have come to the conclusion that I should be in the market as a fundamental consideration for making money.

    Thank you for your patience.
  6. As usual you didn't. I left a key word out od a key sentence.

    When you understand what I am saying, immediately give consideration to a mistake that I have made. Then conclude that you cannot understand what I am saying.

    This is a two way street:

    1. if you understand it, then I made a mistake.

    2. If you can't understand it, then it will work for others.

    Naturally, there is a dilemma here.....for you. As everyone watches, they get to observe two people. One of them is said to be posting crap and is a snake like thing that so far cannot be characterized neatly. We are still finding out who the other person is.
  7. manz66

The text is interrupted here by calculated results:
<<<
Computed reactions, easiest found (electronic energies, gas phase; products apart; from a machine-learned potential, ±3 kJ/mol)

CC1=CC(N=C=C=O)N1

| product | barrier (kJ/mol) | reaction energy (kJ/mol) |
|---|---|---|
| CC1(C(=O)C#N)C=CN1 | 55 | -181 |
| CC(=N)/C=C/N=C=C=O | 98 | -88 |
| CC1=CC=N1.N#CC=O | 139 | 57 |

* * *

Computed reactions and their energies (gas phase, electronic energies; products apart; machine-learned potential)

CC(C)[C@H](C)C(=O)[C@@](C)(F)Br

| product | reaction energy (kcal/mol) | kind |
|---|---|---|
| Br.C=C(F)C(=O)C(C)C(C)C | +22.4 ± 0.8 | loss of hydrogen bromide |

CCC(C)(Br)OC[SiH3]

| product | reaction energy (kcal/mol) | kind |
|---|---|---|
| Br.C=C(CC)OC[SiH3] | +21.4 ± 0.6 | loss of hydrogen bromide |
| CCC(C)=O.[SiH3]CBr | +1.1 ± 0.6 |  |
| CCC(C)(Br)O[SiH2]C | -45.8 ± 0.6 |  |
| C/C=C(\C)Br.OC[SiH3] | +23.4 ± 0.6 |  |
| C=C(Br)CC.OC[SiH3] | +24.7 ± 0.6 |  |

CC#C/C(F)=C1/N=NN1

| product | reaction energy (kcal/mol) | kind |
|---|---|---|
| CC#CC(F)=C=N.N#N | -59.5 ± 0.6 | retro-[2+2] cycloaddition |
| CC#CC(F)=C=NN=N | +9.3 ± 0.6 | ring opening |
| CC=C=C(F)C1=NN=N1 | +27.2 ± 0.6 | [1,5] hydrogen shift |
| C=C=C=C(F)C1N=NN1 | +9.8 ± 0.6 | [1,5] hydrogen shift |

C=C=NC=N

| product | reaction energy (kcal/mol) | kind |
|---|---|---|
| C#N.CC#N | -20.5 ± 0.3 | loss of hydrogen cyanide |
| CC#N.[C-]#[NH+] | -5.2 ± 0.4 |  |
| C#C/N=C\N | +2.5 ± 0.4 | [1,5] hydrogen shift |
| C#N.C=C=N | +7.4 ± 0.3 | loss of hydrogen cyanide |
| C=CN=C=N | -12.4 ± 0.3 | [1,3] hydrogen shift |

* * *

Easiest reactions found, calculated (gas phase, no zero-point energy; products apart; closed-shell steps only; machine-learned potential)

reaction, reaction energy, barrier (kJ/mol)
CC1OCC2(CC2)O1>>C=C.C=C=O.CC=O  114 ± 1  260 ± 1
CC1OCC2(CC2)O1>>C=COCC(=O)CC  -23 ± 1  276 ± 1
CC1OCC2(CC2)O1>>C=COCC1(O)CC1  51 ± 1  277 ± 1
CC1OCC2(CC2)O1>>C/C=C1\COC(C)O1  -52 ± 1  279 ± 8
CC1OCC2(CC2)O1>>C=COC1(CO)CC1  62 ± 1  282 ± 1
CC1OCC2(CC2)O1>>CCC1=COC(C)O1  -48 ± 1  297 ± 8
CC1OCC2(CC2)O1>>C/C=C1/COC(C)O1  -55 ± 1  390 ± 1
CC1OCC2(CC2)O1>>CC(O)OCC1=CC1  139 ± 1  400 ± 2
CC#CN1CC=NCC1>>C=CN1CCN=C=C1C  56 ± 3  243 ± 4
CC#CN1CC=NCC1>>C=C/N=C\CNC#CC  68 ± 3  310 ± 3
CC#CN1CC=NCC1>>C=C=NCCN=C=CC  29 ± 3  350 ± 9
CC(C)(C)C(O)(Cl)Cl>>CC(C)(C)C(=O)Cl.Cl  -4 ± 2  139 ± 2
CC(C)(C)C(O)(Cl)Cl>>CC(C)C.O=C(Cl)Cl  50 ± 2  372 ± 2
CC(C)(C)C(O)(Cl)Cl>>CC1(C)CC1(O)Cl.Cl  115 ± 2  484 ± 3
CC(C)(C)C(O)(Cl)Cl>>CC(C)(O)C(C)(Cl)Cl  0 ± 2  485 ± 2
CC[C@](F)([C@@H](C)N)P(C)CF>>C/C=C(\C(C)N)P(C)CF.F  39 ± 3  236 ± 3
CC[C@](F)([C@@H](C)N)P(C)CF>>CC/C(=C(/C)N)P(C)CF.F  4 ± 3  243 ± 3
CC[C@](F)([C@@H](C)N)P(C)CF>>C=CC(F)(CC)P(C)CF.N  60 ± 3  298 ± 3
CC[C@](F)([C@@H](C)N)P(C)CF>>C[C@@H](N)[C@@]1(F)CCCP1C.F  -56 ± 3  320 ± 4
CC[C@](F)([C@@H](C)N)P(C)CF>>C.CCC(F)(C=N)P(C)CF  64 ± 3  353 ± 9
>>>


  8. I suppose Bollinger Bands should be considered a statistical-oscillator.

  9. nitro


    I understood _two_ of your posts!!!!!!!

    YOU'RE ON A ROLL!!!!

    nitro :eek:
  10. manz66


    I was reading SFO magazine published in Oct, 03. The author Cynthia Kase in the article claims that, using daily data futures contracts of multiple commodities including s&p 500, altogether of 47,000 days of data, 185 years in total; her systems catch three quarter of market turns compare to less than half with the traditional indicators.

    Also, her idea 'that further the market moves in relationship to volatility, the less likely the movement is to be classified as random, and more likely it is trending'.

    Another thing, she wrote about the warning line using two bar reversal and the three additional stops depended on two and three standard deviation reversals.

    To me that is interesting way to trade.
    #10     Mar 18, 2004